
Showing posts from February, 2023

All You Need to Know About the Rummy APK

  Rummy is one of the most popular card games in India and around the world. It has been played for centuries, but with the advent of technology it can now be enjoyed on your mobile device as well. The Rummy APK (Android Package Kit) allows you to play this classic game on Android devices without having to download a dedicated app from an app store. With its user-friendly interface and intuitive design, this APK makes it easy for anyone to start playing best rummy app   online or offline anytime they’d like!  The Rummy APK offers several features that make playing more enjoyable than ever before. For starters, players have access to various gaming modes such as Classic Indian Rummy, Points & Deals rummy and Pool rummy among others. Additionally, users can join tournaments hosted by other players or create their own private tables with custom rulesets so they can invite friends over for friendly competition whenever they want! Furthermore, there are also real cash rummy daily chal

The Benefits of Playing Rummy with the Rummy APK

  Rummy is one of the most popular card games in the world. It has been around for centuries, and it’s still enjoyed by millions of people today. The Rummy APK offers players an easy way to play this classic game without having to leave home or find a physical deck of cards. With its user-friendly interface and helpful tutorials, anyone can quickly learn how to play rummy with the Rummy APK. One major benefit that comes with playing best rummy app   on your mobile device is convenience; you don’t have to worry about finding a group of friends who are available at the same time or gathering up all their decks when you want to play a game together. With just one download from your app store, you can access hundreds upon hundreds of different versions and variations on traditional rummy rulesets anytime and anywhere - even if it's just for yourself! Additionally, some apps offer online tournaments where players compete against each other in real-time matches so there's always some

The Benefits of Playing Rummy on Your Phone

What follows is a data listing that someone left in the article.
<<<
Computed activation energies (electronic energies, gas phase; closed-shell steps only)

product, barrier (kcal/mol)

**CC1(N)NNNN[SiH2]1**
CC(N)(NN=N)[SiH2]N	46.4 ± 0.6
CC(N)(N=N)[SiH2]NN	51.6 ± 2.1
CC(N)(N)[SiH2]NN=N	54.4 ± 0.6
CC(=N)[SiH2]NNNN	57.0 ± 0.6
CC(N)(NN)[SiH2]N=N	60.9 ± 0.6
CC1=NNNN[SiH2]1.N	64.2 ± 0.6
C[C@]1(N)NNN[Si@H]1N	66.3 ± 2.1

**NC(=O)C1C=C(F)C1**
C=C(F)/C=C/C(N)=O	34.2 ± 0.6
N=C(O)C1C=C(F)C1	47.4 ± 0.6
N[C@]1(O)[C@H]2C(F)=C[C@H]21	62.8 ± 0.6
N/C(O)=C1\C=C(F)C1	67.8 ± 0.6
FC1C=CC1.N=C=O	70.8 ± 0.6
O=C1N[C@@]2(F)C[C@@H]1C2	73.9 ± 0.6
FC1=CCC1.N=C=O	88.1 ± 0.6

**C1=C(c2ccncc2)CC1**
C=CC(=C)c1ccncc1	35.3 ± 0.7
C#Cc1ccncc1.C=C	81.8 ± 2.1

-----

Dissociation, calculated reaction energy (electronic energies, gas phase; products in contact)

reaction energy in kcal/mol
N#CC([O-])O>>O=CO.[C-]#N  -6.3 ± 0.3
NC(N)(Cl)C/N=C\F>>NC(=[NH2+])C/N=C\F.[Cl-]  -9.9 ± 0.6
CCN(S)OCS>>CCN=[SH+].[O-]CS  38.9 ± 2.1
C=C1O[C@H](N)[C@](C)(Cl)O1>>C=C1OC(N)C(C)=[O+]1.[Cl-]  48.1 ± 0.6

-----

Calculated reactions (gas phase, no zero-point energy; relative to separate molecules; closed-shell steps only)

{
  "reactant": "CC=S.O=C1OCN=C1F",
  "reactions_kj_mol": [
    {
      "product": "C[CH-][SH+]C1(F)N=COC1=O",
      "barrier": 179,
      "error": 3,
      "type": "addition"
    },
    {
      "product": "CC(=S)N1COC(=O)C1F",
      "barrier": 228,
      "error": 3,
      "type": "addition"
    },
    {
      "product": "C=CS.O=C1OCN=C1F",
      "barrier": 256,
      "error": 9,
      "type": "hydrogen shift, carried by another molecule"
    },
    {
      "product": "CC1OC2=C(F)N(CO2)S1",
      "barrier": 294,
      "error": 3,
      "type": "[4+2] cycloaddition"
    },
    {
      "product": "O=C(CC=S)/C(F)=N\\CO",
      "barrier": 308,
      "error": 3
    }
  ]
}

{
  "reactant": "C[BH2-]N(C#[O+])CC1CCC1",
  "reactions_kj_mol": [
    {
      "product": "CBN(C=O)CC1CCC1",
      "barrier": 35,
      "error": 3,
      "type": "[1,3] hydrogen shift"
    }
  ]
}

{
  "reactant": "[SiH3]C1C=CC1",
  "reactions_kj_mol": [
    {
      "product": "C=C/C=C\\[SiH3]",
      "barrier": 134,
      "error": 3,
      "type": "ring opening"
    },
    {
      "product": "C1C[C@@H]2[SiH2][C@H]12",
      "barrier": 224,
      "error": 2
    },
    {
      "product": "C1=CC=C1.[SiH4]",
      "barrier": 353,
      "error": 1
    }
  ]
}

{
  "reactant": "CC(=N)/C=C(\\C)CO",
  "reactions_kj_mol": [
    {
      "product": "C=C(/C=C(/C)N)CO",
      "barrier": 124,
      "error": 2,
      "type": "[1,5] hydrogen shift"
    },
    {
      "product": "C/C(N)=C/C(C)=C/O",
      "barrier": 250,
      "error": 2,
      "type": "[1,5] hydrogen shift"
    },
    {
      "product": "CC(=N)CC1(C)CO1",
      "barrier": 273,
      "error": 2
    },
    {
      "product": "C[C@H](CO)[C@@H]1CC1=N",
      "barrier": 342,
      "error": 9
    },
    {
      "product": "C.C=C(C=C=N)CO",
      "barrier": 360,
      "error": 2,
      "type": "loss of methane"
    }
  ]
}

{
  "reactant": "FC(F)C1=CCC1",
  "reactions_kj_mol": [
    {
      "product": "C=CC(=C)C(F)F",
      "barrier": 151,
      "error": 2,
      "type": "ring opening"
    },
    {
      "product": "F/C=C1\\CCC1F",
      "barrier": 278,
      "error": 2,
      "type": "[1,3] shift of a group"
    },
    {
      "product": "F.F/C=C1/C=CC1",
      "barrier": 326,
      "error": 2,
      "type": "loss of hydrogen fluoride"
    },
    {
      "product": "FC(F)C1[C@H]2C[C@H]12",
      "barrier": 343,
      "error": 2
>>>

  Playing Rummy on your phone has several benefits, including: Convenience: Rummy apps can be downloaded and played on your phone, making it easy to play anytime, anywhere. Accessibility: With Rummy apps, you can play against players from all over the world, increasing your chances of finding a game quickly and easily. Variety: Most play rummy apk offer multiple game variants, allowing you to choose the type of game you prefer to play. Cost-Effective: Many Rummy apps are free to download and play, allowing you to enjoy the game without spending any money. Improved Skills: Playing Rummy on a regular basis can help you improve your skills and strategies, making you a better player. Social Interaction: Some Rummy apps have a social component, allowing you to interact with other players and make new friends. Easy to Learn: Rummy is a simple game that is easy to learn, making it accessible to players of all skill levels. In conclusion, playing online rummy cash game on your phone offers m